Developer Catchup: Synchronous Node, Serviced Polyfills, Sparks Sparked, Tangrams Mapped and SHAaaaaaa!

____________
Computed reactions, easiest found (electronic energies, gas phase; reactants and products apart; closed-shell steps only; ±0.5 kcal/mol)

product, reaction energy, barrier (kcal/mol)

# CN1CC(F)CN1
CN1C=CCN1.F	12	61
CN1CC=CN1.F	13	66
C=NCC(F)CN	-12	72
CN1CC(CF)N1	22	91

---

# CSCC(=O)O.O=CC1OC1=O
CSCC(=O)O[C@]1(O)O[C@@H]1C=O	-10	10
____________

Posted by Codepope's Development Hell on Sunday, September 14, 2014
Last Modified on Saturday, August 31, 2024

Node.js synchronously: Node.js is sweet if you can adapt to the asynchronous model of start thing, say what you want to do when its done, do everything else anyway. Good for web request handling but bleh for trying to emulate a shellscript. Turns out that in Node.js 0.12 (coming soon? anyone? Bueller?) we get synchronous child processes to now you can run that curl or find or whatever and just wait till its returned with its results. The folks at Strongloop have written about these synchronous child process methods and how they make writing command line utilities in Node easier. Check it out Noders.

Next comes numbers from a calculation. The article continues afterwards.
~~~
Reactions found by calculation (electronic energies, gas phase; relative to separate molecules; from a machine-learned potential, ±0.04 eV)

C/C(=C/[SH:3])CS.C[C:1]1=[CH:2]N(C=O)S1 → C/C(=C/[S:3][C@H:2]1N(C=O)S[C@@H:1]1C)CS (addition): broken S3-H4; formed C1-H4, C2-S3; barrier 1.60 eV   reaction energy -1.07 eV

C/C(=C/S)C[SH:3].C[C:1]1=[CH:2]N(C=O)S1 → C/C(=C/S)C[S:3][C@H:2]1N(C=O)S[C@@H:1]1C (addition): broken S3-H4; formed C1-H4, C2-S3; barrier 1.62 eV   reaction energy -1.17 eV

-----

Computed activation energies (electronic energies, gas phase; machine-learned potential, ±0.5 kcal/mol)

**CN/C(C)=N/C=O**

| product | barrier (kcal/mol) | kind |
|---|---|---|
| C=C(/N=C\O)NC | 30 | [1,5] hydrogen shift |
| C/N=C(\C)NC=O | 39 | [1,3] hydrogen shift |

-----

Calculated reaction energies (gas phase, electronic energies; relative to separate molecules; products apart, ions in contact; ±0.5 kcal/mol)

{"reactant": "C/C=C(\\OC)[C@H](O)[C@H](C)O", "reactions_kcal_mol": [{"product": "CC/C(=C/O)OC.CC=O", "reaction_energy": 12, "type": "loss of acetaldehyde"}, {"product": "CC(C)C(=O)[C@H](O)[C@H](C)O", "reaction_energy": -27, "type": "[1,3] shift of a group"}, {"product": "C=CC(O)/C(=C/C)OC.O", "reaction_energy": 16, "type": "loss of water"}, {"product": "C/C=C(OC)/C(O)=C\\C.O", "reaction_energy": 8, "type": "loss of water"}, {"product": "C/C=C(/CO)OC.CC=O", "reaction_energy": 17, "type": "loss of acetaldehyde"}]}


{"reactant": "CSN1[C@H](C)C[C@H]1O", "reactions_kcal_mol": [{"product": "CSNC(C)CC=O", "reaction_energy": -8}, {"product": "C=S.C[C@@H]1C[C@@H](O)N1", "reaction_energy": 21}, {"product": "CSN1C=CC1C.O", "reaction_energy": 25, "type": "loss of water"}, {"product": "CSN(C=O)C(C)C", "reaction_energy": -24}]}


{"reactant": "CC(N)=C=CO.CC1=NSCN1", "reactions_kcal_mol": [{"product": "CC(N)=C=COC1(C)NCSN1", "reaction_energy": -1, "type": "addition"}, {"product": "C/C(N)=C(\\C=O)N1SCNC1C", "reaction_energy": -28, "type": "addition"}]}


{"reactant": "CC1C[Cl+]1", "reactions_kcal_mol": [{"product": "C[CH+]CCl", "reaction_energy": 10, "type": "ring opening"}, {"product": "C1C[Cl+]C1", "reaction_energy": 5}, {"product": "CC[CH+]Cl", "reaction_energy": 5}, {"product": "C[C+](C)Cl", "reaction_energy": -9}]}


{"reactant": "C[C@H]1C[C@@H]1[CH+]c1ccccc1", "reactions_kcal_mol": [{"product": "C=C.C=C[CH+]c1ccccc1", "reaction_energy": 30, "type": "loss of ethylene"}, {"product": "C[C@]12[CH+][C@H]1C2.c1ccccc1", "reaction_energy": 32}, {"product": "C[C@@]12C[C@@H]1C=C1[CH+]C=CC[C@H]12", "reaction_energy": 15}]}


{"reactant": "CC/N=N/CF.CCC1=COC1", "reactions_kcal_mol": [{"product": "C/C=N/N(CF)[C@H]1OC[C@@H]1CC", "reaction_energy": -36, "type": "addition"}, {"product": "CC[C@H]1CO[C@@H]1N(CC)/N=C/F", "reaction_energy": -32, "type": "addition"}, {"product": "C/C=N/N(CF)C1(CC)COC1", "reaction_energy": -30, "type": "addition"}]}


{"reactant": "CC(S)C1=NON1Cl.CNC1N=CN1", "reactions_kcal_mol": [{"product": "C#N.CC([S-])C1=NON1Cl.CNC=[NH2+]", "reaction_energy": -24, "type": "loss of hydrogen cyanide"}]}


{"reactant": "CC1=NOC1=N.Nc1conn1", "reactions_kcal_mol": [{"product": "CC1=NO[C@]12N[C@@H]1ON2N=C1N", "reaction_energy": 9, "type": "[4+2] cycloaddition"}, {"product": "CC1=NOC1(N)Nc1conn1", "reaction_energy": -20, "type": "addition"}]}
~~~

Serviced Polyfills: Polyfills fill gaps in browser functionality and standards compliance. The older the browser, the more Polyfill you need to fill the gaps and the newer, the less. But it gets hard working out how much Polyfill you are going to need. Fear not, as Samuel Giles at FT Labs has an answer, “Polyfills as a Service”. Add a simple script tag pointing at a source from the content delivery network to your pages and whatever browser views your page, it gets the polyfill it needs. This is because the system sniffs the browser agent and works out the best set of polyfill based on that. Neat idea, potentially very handy - and you can run your own private version if you need to.

Spark sparks: Apache Spark just got a 1.1 release. Spark is Hadoop data processing engine which can run on YARN-based Hadoop clusters or in standalone mode. Spark 1.1 improves the performance (and they already say they are up to 100 times faster than Hadoop MapReduce) and has SQL layer enhancements. 1.1 also adds more statistical functions, can take steaming data fromAmazon Kinesis and pull data from Apache Flume and more. If your into clusters and data crunching and haven’t looked at Spark, you might want to look into it.

Tangram Mapping: Do you want to render cool 2D and 3D maps? Check out Tangram, a Mapping Library then as it is building out from a WebGL implementation to other OpenGL platforms to make oodly cool dynamic map renders. Very slick.

SHAaaaaaa!: We mention the Google sunsetting of SHA-1 the other week. If you were unsure why this was important, can we send you off to Why Google is Hurrying the Web to Kill SHA-1 which explains why it all and includes a brief history of collision attacks in the wild.

Unrelated to the piece above, calculated results:
=====
Calculated reactions, lowest barriers found (gas phase, electronic energies; products apart; machine-learned potential, ±0.03 eV)

reactant: CSC(C)(CN)C(C)=O
product: C/C(O)=C(/C)CN.C=S
barrier: 2.08 eV
reaction energy: 1.70 eV

reactant: CSC(C)(CN)C(C)=O
product: CS[C@@]1(C)CN[C@@]1(C)O
barrier: 2.40 eV
reaction energy: 0.56 eV

reactant: CSC(C)(CN)C(C)=O
product: CS[C@@](C)(C=N)[C@H](C)O
barrier: 2.65 eV
reaction energy: 0.44 eV

reactant: CSC(C)(CN)C(C)=O
product: CC=O.CS/C(C)=C/N
barrier: 3.07 eV
reaction energy: 1.08 eV

reactant: CSC(C)(CN)C(C)=O
product: C=C(CN)SC.CC=O
barrier: 3.68 eV
reaction energy: 1.28 eV

reactant: CSC(C)(CN)C(C)=O
product: C.CSC1(C)CNC1=O
barrier: 3.87 eV
reaction energy: 0.43 eV


Lowest calculated barriers found (electronic energies, gas phase; products apart, ions in contact; from a machine-learned potential)

N#C/C(CS)=N\CO
- C=O.N#CC(=N)CS: Ea = 205 ± 2 kJ/mol   reaction energy 72 ± 2 kJ/mol  (loss of formaldehyde)
- N=C=C(CS)/N=C/O: Ea = 218 ± 2 kJ/mol   reaction energy 59 ± 2 kJ/mol  ([1,5] hydrogen shift)
- O/C=N/C1(CS)C=N1: Ea = 226 ± 9 kJ/mol   reaction energy 104 ± 2 kJ/mol
- OC/N=C1\[C]NSC1: Ea = 254 ± 3 kJ/mol   reaction energy 160 ± 2 kJ/mol
- N#C/C(=C\S)NCO: Ea = 269 ± 2 kJ/mol   reaction energy -6 ± 2 kJ/mol  ([1,3] hydrogen shift)
- N=C1SC/C1=N/CO: Ea = 293 ± 3 kJ/mol   reaction energy 18 ± 2 kJ/mol

CS(=O)(=O)OC[Si-](C)(C)(C)O
- CS(=O)(=O)[O-].C[Si](C)(C)CO: Ea = 65 ± 3 kJ/mol   reaction energy -127 ± 3 kJ/mol
- C=O.CS(=O)[O-].C[Si](C)(C)O: Ea = 124 ± 4 kJ/mol   reaction energy -81 ± 3 kJ/mol

CCC(C)(O)OC(=N)CS
- CCC(C)=O.NC(=O)CS: Ea = 59 ± 3 kJ/mol   reaction energy -6 ± 3 kJ/mol
- C=C(O)CC.NC(=O)CS: Ea = 184 ± 3 kJ/mol   reaction energy 43 ± 3 kJ/mol
- CCC(C)=O.N=C(O)CS: Ea = 191 ± 3 kJ/mol   reaction energy 43 ± 3 kJ/mol
- C=C(O)CC.N=C(O)CS: Ea = 239 ± 3 kJ/mol   reaction energy 92 ± 3 kJ/mol
- C=C(CC)OC(=N)CS.O: Ea = 328 ± 3 kJ/mol   reaction energy 108 ± 3 kJ/mol  (loss of water)

CCONC([SiH3])C(=O)CS
- CCON/C=C(/CS)O[SiH3]: Ea = 118 ± 3 kJ/mol   reaction energy -50 ± 3 kJ/mol  ([1,3] shift of a group)
- CCO[SiH3].N=CC(=O)CS: Ea = 118 ± 3 kJ/mol   reaction energy -171 ± 3 kJ/mol
- CCO.N=C([SiH3])C(=O)CS: Ea = 214 ± 3 kJ/mol   reaction energy -80 ± 3 kJ/mol  (loss of ethanol)
- CCONC([SiH3])/C(O)=C\S: Ea = 278 ± 3 kJ/mol   reaction energy 40 ± 3 kJ/mol  ([1,3] hydrogen shift)
- CCONC[SiH3].O=C1CS1: Ea = 296 ± 3 kJ/mol   reaction energy 123 ± 3 kJ/mol
- CCONC=[SiH2].O=CCS: Ea = 306 ± 3 kJ/mol   reaction energy 206 ± 3 kJ/mol

C[C@H]1C[C@]1(Cl)C1(CN)CC1
- C=C(C(C)Cl)C1(CN)CC1: Ea = 222 ± 3 kJ/mol   reaction energy -28 ± 3 kJ/mol
- CC(C)=C(Cl)C1(CN)CC1: Ea = 304 ± 3 kJ/mol   reaction energy -42 ± 3 kJ/mol
- C=C(C)C(Cl)C1(CN)CC1: Ea = 305 ± 3 kJ/mol   reaction energy -35 ± 3 kJ/mol
- C=N.C[C@H]1C[C@]1(Cl)C1CC1: Ea = 430 ± 3 kJ/mol   reaction energy 99 ± 3 kJ/mol

CC#[N+]CO
- C=O.CC#[NH+]: Ea = 74 ± 1 kJ/mol   reaction energy 9 ± 1 kJ/mol  (loss of formaldehyde)
- CC1=NC[OH+]1: Ea = 159 ± 1 kJ/mol   reaction energy 155 ± 2 kJ/mol  (ring closure (ring of 4))
- C=C=NC[OH2+]: Ea = 202 ± 1 kJ/mol   reaction energy 175 ± 2 kJ/mol  ([1,5] hydrogen shift)
- CC#[N+]C=O.[H][H]: Ea = 419 ± 1 kJ/mol   reaction energy 151 ± 2 kJ/mol  (loss of hydrogen)


Loss of hydrogen, calculated (gas phase, electronic energies; closed-shell steps only; ±2 kJ/mol)

(barrier; kJ/mol)
CNNC/C(N)=C/O>>CNNCC(=N)C=O.[H][H]  325
C/C(Br)=C(\N)[C@@H](C)[C@@H](N)O>>C=C(Br)C(=N)[C@@H](C)[C@@H](N)O.[H][H]  285
=====

This article was imported from the original CodeScaling blog